Calculated reaction energies (gas phase, no zero-point energy; products apart; ±0.4 kcal/mol)

ClC1C=NNC1
- Cl.c1cn[nH]c1: ΔE = -11.8 kcal/mol
- C1=CN=NC1.Cl: ΔE = 15.4 kcal/mol
- ClC1CC=NN1: ΔE = -5.2 kcal/mol
- ClC1[C]NNC1: ΔE = 39.6 kcal/mol

* * *

Calculated reaction energies (gas phase, electronic energies; products apart; from a machine-learned potential)

# C#CCC(=O)CCO
  C#CCC(=C)O.C=O   energy change 31.0 ± 0.3 kcal/mol
  C#CCC1(O)CCO1   energy change 13.1 ± 0.3 kcal/mol
  C#CCC(=O)C=C.O   energy change 13.9 ± 0.3 kcal/mol
  C#C/C=C(/O)CCO   energy change 4.9 ± 0.3 kcal/mol
  OCCC1C=C=CO1   energy change 42.9 ± 0.3 kcal/mol
  C#CC/C(O)=C/CO   energy change 9.5 ± 0.3 kcal/mol
  O=C1CC=COCC1   energy change -23.4 ± 0.3 kcal/mol
  C#CCC(C)=O.C=O   energy change 20.2 ± 0.3 kcal/mol

# CSCC(=O)CC(O)c1ccc(C)cc1
  C=C(O)CC(O)c1ccc(C)cc1.C=S   energy change 37.0 ± 1.1 kcal/mol

Write out the material before this again, unchanged.

Calculated reaction energies (gas phase, no zero-point energy; products apart; ±0.4 kcal/mol)

ClC1C=NNC1
- Cl.c1cn[nH]c1: ΔE = -11.8 kcal/mol
- C1=CN=NC1.Cl: ΔE = 15.4 kcal/mol
- ClC1CC=NN1: ΔE = -5.2 kcal/mol
- ClC1[C]NNC1: ΔE = 39.6 kcal/mol

* * *

Calculated reaction energies (gas phase, electronic energies; products apart; from a machine-learned potential)

# C#CCC(=O)CCO
  C#CCC(=C)O.C=O   energy change 31.0 ± 0.3 kcal/mol
  C#CCC1(O)CCO1   energy change 13.1 ± 0.3 kcal/mol
  C#CCC(=O)C=C.O   energy change 13.9 ± 0.3 kcal/mol
  C#C/C=C(/O)CCO   energy change 4.9 ± 0.3 kcal/mol
  OCCC1C=C=CO1   energy change 42.9 ± 0.3 kcal/mol
  C#CC/C(O)=C/CO   energy change 9.5 ± 0.3 kcal/mol
  O=C1CC=COCC1   energy change -23.4 ± 0.3 kcal/mol
  C#CCC(C)=O.C=O   energy change 20.2 ± 0.3 kcal/mol

# CSCC(=O)CC(O)c1ccc(C)cc1
  C=C(O)CC(O)c1ccc(C)cc1.C=S   energy change 37.0 ± 1.1 kcal/mol

Community engagement to diversify clinical trials

Person speaking to audience in an event

Community engagement to diversify clinical trials

June 25, 2024

This information is available to the public for information purposes only; it should not be used for diagnosing or treating a disease. This information is not intended to substitute consultation with a healthcare provider. If you or a loved one is concerned about psoriasis, please consult your healthcare professional.

Takeda does not have any product approved for the treatment of psoriasis at the time of this publication and there's no assurance of approval for such products in the future.

Sicily Mburu, M.D, Scientific Officer at IFPA (formerly the International Federation of Psoriatic Disease Associations) received a bold request from the organization’s members and global advocates. As the leader of the All the Colors We Are project, she was asked to reach out to IFPA members around the world, requesting that they share photos of themselves living with psoriasis. IFPA would build a collection of images to help demonstrate how psoriasis presents on diverse skin tones. After her outreach, she expected only a few photos to trickle in over a couple of weeks. Within the first week, she received more than 500 images.

Why did so many brave people – young and old – offer to bare their skin and their psoriasis? Dr. Mburu says IFPA members want to make things better for themselves, others, and future generations.

“These photos can help clinicians see skin disease on skin of color, which can make health care diagnosis and treatment more equitable,” she says. “That’s foundational to building health in this generation and the next.”

Building generational health entails generating lasting and sustainable change. Leaving no one behind in that effort is essential.

Sicily Mburu

Sicily Mburu, M.D., Scientific Officer, IFPA* (formerly the International Federation of Psoriatic Disease Associations)

"As IFPA, we are breaking the silence surrounding clinical trials and advocating for diversity and inclusivity when research is discussed. People living with psoriatic disease are now boldly sharing their stories in rooms where they were once told to hush.”

Sicily Mburu, M.D., Scientific Officer, IFPA* (formerly the International Federation of Psoriatic Disease Associations)

Takeda is working with IFPA and other organizations toward a goal of raising awareness and understanding so that more people of color feel informed about participation in clinical trials.

Person speaking to audience in an event

Inside Edge hosted a recent health education event with members of Alpha Phi Alpha fraternity in Los Angeles, California. Study investigator Dr. James Yen Wang led an active discussion about psoriasis clinical research and the importance of having diverse patient representation.

In the United States, Takeda has a formal partnership with HCN (formerly Hispanic Communications Network), which has a constant presence in Latino and multicultural communities via their multimedia, stakeholder and health worker networks. HCN’s CEO, Alison Rodden, says building sustainable relationships and trust over time is a critical component of connecting with local communities and spreading awareness of clinical trials.

Alison Rodden

Alison Rodden, CEO of HCN* (formerly Hispanic Communications Network)

"Even when people are aware of clinical trials, they have questions about what it means to be a subject, and problems with language translations have added to the confusion. To compound the burden, they may not have time off from work or access to transportation to attend visits. It's really important that we understand these factors and speak in culturally sensitive ways to build the connections and trust that are needed.”

Alison Rodden, CEO, HCN

Karen Correa, who is Vice President and Head of Global Clinical Operations at Takeda, says that diversifying patient participation in trials - and understanding of the needs of diverse communities - has mattered from the start of Takeda’s clinical trials for psoriasis, a condition that presents differently in patients of color.1

Karen Correa

Karen Correa, Takeda Vice President and Head of Global Clinical Operations

“Takeda aims to have unprecedented patient diversity in its clinical trials for psoriasis,” Correa says. "We're putting our ‘money where our mouth is’ by collaborating with people and organizations in the community to increase diversity in our trials. We have a long legacy of finding innovative ways to put patients at the center of all we do, and this is an extension of that legacy.”

Inside Edge Consulting also partners with Takeda on clinical trial strategy in the U.S. Lionel Phillips, president of Inside Edge, grew up in the Bronx, New York, where he saw firsthand what happens when people are underserved, especially when it comes to access to health care. This motivates him to build relationships with local communities to help companies like Takeda connect with diverse populations in culturally resonant ways.

Lionel Philips

Lionel Phillips, President of Inside Edge Consulting Group*

“We have a constant presence in the community,” Phillips says. “We have relationships with health ministers, fraternities and sororities, barber shops, faith leaders, community pharmacists and more. These are people who are able to share information in a culturally sensitive way that may help people of color have informed discussions with their health care providers."

Demonstrating respect for communities is foundational to Takeda’s approach, Correra notes. “We want people of color to engage in our clinical trials because they feel seen and heard, and they know we are building a knowledge base that will serve their communities and future generations of patients.”

Ultimately, Dr. Mburu says diversifying clinical trials depends on us understanding the needs of diverse patient populations globally and in local communities. Diverse patient clinical trial participation requires efforts that unite global and local organizations as well as physicians, investigators and people with psoriasis to create awareness and break down barriers.

"Health around the globe and from one generation to the next depends upon us all doing so.”

*These organizations have received or are receiving funding from Takeda.

  1. Prevalence, Clinical Presentations, Disease Severity Appreciation, and Assessment of Psoriasis in the Context of Skin of Color. International Psoriasis Council. Accessed June 11, 2024. to